# Given
Calculated barriers (electronic energies, gas phase; relative to separate molecules; closed-shell steps only; machine-learned potential)

reaction, barrier (kcal/mol)
CCC1(S)N=C(O)CO1>>CCC(=S)/N=C(/O)CO,36.7 ± 0.7
CCC1(S)N=C(O)CO1>>CCc1nc(O)co1.S,38.1 ± 0.6
CCC1(S)N=C(O)CO1>>CCC1([S-])[NH+]=C(O)CO1,41.2 ± 0.7
CCC1(S)N=C(O)CO1>>CCC1(S)NC(=O)CO1,45.1 ± 0.7
CCC1(S)N=C(O)CO1>>C/C=C(S)\N=C(\O)CO,58.4 ± 0.7
CCC1(S)N=C(O)CO1>>CC/C(S)=N/C(O)C=O,61.6 ± 0.7
CCC1(S)N=C(O)CO1>>CC.OC1=NC(=S)OC1,81.7 ± 0.6
NN1CCPCC1F>>[NH3+]N1CCPC[C-]1F,72.3 ± 0.6
NN1CCPCC1F>>N=NCCPCCF,118.6 ± 0.6
O=C1SNC1=S.SC1=CC=CC1>>O=C(SC1=CC=CC1)C(=S)NS,11.7 ± 0.8
O=C1SNC1=S.SC1=CC=CC1>>O=C1SN=C1SC1C=C(S)CC1,17.4 ± 0.8
O=C1SNC1=S.SC1=CC=CC1>>O=C1SN[C@@H]1S[C@@H]1C=CC(S)=C1,24.0 ± 0.8
O=C1SNC1=S.SC1=CC=CC1>>S[C@@]12CC=C[C@@H]1OC1=C(NS1)S2,28.4 ± 0.9
CO[C@@H](C)[C@@H]1C[C@@H]1N>>C=C(CN)C(C)OC,64.9 ± 0.6
CO[C@@H](C)[C@@H]1C[C@@H]1N>>CO/C(C)=C/C(C)N,74.1 ± 2.1
C=NSCC#N.CN([S+]=O)C(=O)N(N)[O-]>>C=N/[S+]=C/C#[N+]C(O)(N(N)[O-])N(C)S[O-],55.8 ± 2.3
CC12CN1C(SC#CCl)=C2O>>CC12CN1C([S+]=C=CCl)=C2[O-],23.1 ± 0.8
CC12CN1C(SC#CCl)=C2O>>CC1=C(O)C(SC#CCl)=NC1,28.6 ± 2.1
CC12CN1C(SC#CCl)=C2O>>CC1CN1C(=C=O)SC#CCl,75.1 ± 0.8
OC1(CC=S)C=NCC1=S>>C=CSSC1=C(O)C=NC1,14.2 ± 0.7
OC1(CC=S)C=NCC1=S>>C=CSN1C=C(O)C(=S)C1,24.4 ± 0.8
OC1(CC=S)C=NCC1=S>>S=CC[C@@]12O[C@@H]1NCC2=S,73.0 ± 0.7
CC(=O)C(C)(C)OC(C)N>>CC(=O)C(C)(C)O.CC=N,47.7 ± 0.7
CC(=O)C(C)(C)OC(C)N>>C=C(O)C(C)(C)OC(C)N,68.2 ± 0.7
CC(=O)C(C)(C)OC(C)N>>C=COC(C)(C)C(C)=O.N,74.9 ± 0.7
CC(=O)C(C)(C)OC(C)N>>CC1(C)O[C@@H](N)C[C@@]1(C)O,84.5 ± 0.7
CC(=O)C(C)(C)OC(C)N>>C.CC(=O)C(C)(C)OC=N,89.9 ± 0.7

# Exercise
Repeat everything further up word for word.

# Solution
Calculated barriers (electronic energies, gas phase; relative to separate molecules; closed-shell steps only; machine-learned potential)

reaction, barrier (kcal/mol)
CCC1(S)N=C(O)CO1>>CCC(=S)/N=C(/O)CO,36.7 ± 0.7
CCC1(S)N=C(O)CO1>>CCc1nc(O)co1.S,38.1 ± 0.6
CCC1(S)N=C(O)CO1>>CCC1([S-])[NH+]=C(O)CO1,41.2 ± 0.7
CCC1(S)N=C(O)CO1>>CCC1(S)NC(=O)CO1,45.1 ± 0.7
CCC1(S)N=C(O)CO1>>C/C=C(S)\N=C(\O)CO,58.4 ± 0.7
CCC1(S)N=C(O)CO1>>CC/C(S)=N/C(O)C=O,61.6 ± 0.7
CCC1(S)N=C(O)CO1>>CC.OC1=NC(=S)OC1,81.7 ± 0.6
NN1CCPCC1F>>[NH3+]N1CCPC[C-]1F,72.3 ± 0.6
NN1CCPCC1F>>N=NCCPCCF,118.6 ± 0.6
O=C1SNC1=S.SC1=CC=CC1>>O=C(SC1=CC=CC1)C(=S)NS,11.7 ± 0.8
O=C1SNC1=S.SC1=CC=CC1>>O=C1SN=C1SC1C=C(S)CC1,17.4 ± 0.8
O=C1SNC1=S.SC1=CC=CC1>>O=C1SN[C@@H]1S[C@@H]1C=CC(S)=C1,24.0 ± 0.8
O=C1SNC1=S.SC1=CC=CC1>>S[C@@]12CC=C[C@@H]1OC1=C(NS1)S2,28.4 ± 0.9
CO[C@@H](C)[C@@H]1C[C@@H]1N>>C=C(CN)C(C)OC,64.9 ± 0.6
CO[C@@H](C)[C@@H]1C[C@@H]1N>>CO/C(C)=C/C(C)N,74.1 ± 2.1
C=NSCC#N.CN([S+]=O)C(=O)N(N)[O-]>>C=N/[S+]=C/C#[N+]C(O)(N(N)[O-])N(C)S[O-],55.8 ± 2.3
CC12CN1C(SC#CCl)=C2O>>CC12CN1C([S+]=C=CCl)=C2[O-],23.1 ± 0.8
CC12CN1C(SC#CCl)=C2O>>CC1=C(O)C(SC#CCl)=NC1,28.6 ± 2.1
CC12CN1C(SC#CCl)=C2O>>CC1CN1C(=C=O)SC#CCl,75.1 ± 0.8
OC1(CC=S)C=NCC1=S>>C=CSSC1=C(O)C=NC1,14.2 ± 0.7
OC1(CC=S)C=NCC1=S>>C=CSN1C=C(O)C(=S)C1,24.4 ± 0.8
OC1(CC=S)C=NCC1=S>>S=CC[C@@]12O[C@@H]1NCC2=S,73.0 ± 0.7
CC(=O)C(C)(C)OC(C)N>>CC(=O)C(C)(C)O.CC=N,47.7 ± 0.7
CC(=O)C(C)(C)OC(C)N>>C=C(O)C(C)(C)OC(C)N,68.2 ± 0.7
CC(=O)C(C)(C)OC(C)N>>C=COC(C)(C)C(C)=O.N,74.9 ± 0.7
CC(=O)C(C)(C)OC(C)N>>CC1(C)O[C@@H](N)C[C@@]1(C)O,84.5 ± 0.7
CC(=O)C(C)(C)OC(C)N>>C.CC(=O)C(C)(C)OC=N,89.9 ± 0.7

Key Components of Electronic Medical Records(EMR)

July 21, 2023

Electronic Medical Records (EMR) systems have become increasingly important in the healthcare industry as they provide a digital way to store and manage patient information. These systems are designed to improve patient information efficiency, accuracy, and security, making it easier for healthcare providers to access and share patient data.

What Do EHR's Contain, and Why Are They Important?

Electronic Health Records (EHRs) are digital versions of paper-based medical records that have been used for decades. They contain a wide range of information about a patient's health history, including demographics, medical conditions, medications, allergies, lab results, and more. EHRs also include information about a patient's care, such as notes from doctors and nurses, treatment plans, and diagnostic test results.

  • Improving Quality of Care

EHRs are crucial because they allow healthcare providers to access a patient's complete medical history in one place, which can improve the quality of care. For example, if a patient sees a new doctor, that doctor can view the patient's EHR to see what medications they are taking, what allergies they have, and what medical conditions they have been diagnosed with. This can help the doctor make more informed decisions about the patient's care.

  • Reducing Medical Errors

EHRs also help to reduce medical errors. For example, if a patient is allergic to a particular medication, that information will be in the patient's EHR, and the doctor will know not to prescribe it. EHRs can also help prevent medication errors by providing doctors with a list of medications a patient is taking, which can help prevent harmful drug interactions.

  • Sharing Information between Healthcare Providers

Another essential feature of EHRs is that they can be shared between healthcare providers. This can be particularly vital for patients with complex medical conditions, who may need to see multiple specialists. For example, a patient's primary care doctor and cardiologist can access the patient's EHR and see what treatments have been prescribed, what lab results have been obtained, and what tests have been done. This helps ensure that all of the patient's healthcare providers are on the same page and that the patient receives coordinated care.

  • Population Health Management

EHRs can also help with population health management, analysing data from multiple patients to identify trends and patterns that can help improve healthcare outcomes for a specific population. This can include identifying patients at risk for certain diseases, tracking the spread of infectious diseases, and monitoring the effectiveness of population-wide interventions.

  • Lowering Healthcare Costs

Lastly, EHRs can also help to lower healthcare costs. By having all of a patient's medical information in one place, healthcare providers can avoid unnecessary tests and treatments, saving money. In addition, EHRs can help to reduce administrative costs by automating many tasks, such as appointment scheduling, prescription renewals, and insurance claims.

Key Components Of a Medical Record

Several key components make up an EMR system.

  • Patient database

The patient database is a central repository for all patient demographic information, including name, address, insurance information, and other identifying details. This information uniquely identifies patients and ensures that their medical records are accurate and up-to-date. The patient database is typically integrated with the rest of the EMR system, allowing healthcare providers to access and update patient information as needed quickly.

  • Patient chart

The patient chart is a comprehensive record of a patient's medical information, including their health history, medications, lab results, and treatment plans. This information provides a comprehensive view of the patient's health, including their current condition, past medical issues, and any ongoing treatments. A patient chart is an essential tool for healthcare providers, allowing them to make informed decisions about a patient's care.

  • Order entry module

The order entry module is a key component of an EMR system, as it allows healthcare providers to enter and manage orders for tests, medications, and procedures. This module is designed to streamline the ordering process, making it more efficient and reducing the risk of errors. By automating the ordering process, healthcare providers can spend less time on administrative tasks and more time focusing on patient care.

  • Results management module

The results management module is used to manage and organise lab results and other test results. This module allows healthcare providers to easily access and review test results, which can help to improve the accuracy and timeliness of diagnoses. By centralising test results in one location, healthcare providers can quickly and easily review all relevant data when making treatment decisions.

  • Billing and coding module

The billing and coding module is used to manage billing and coding for insurance claims. This module helps to ensure that claims are accurate and submitted on time, which can help to reduce denied claims and improve revenue. The billing and coding module typically includes features such as automated coding, claims to track, and financial reporting, which can help healthcare providers to manage their billing and coding processes better.

  • Reporting and analytics module

The reporting and analytics module is used to generate reports and analyse data. This module allows healthcare providers to track key performance indicators and identify areas for improvement. For example, healthcare providers can use the reporting and analytics module to analyse patient outcomes, identify care delivery trends, and evaluate treatment plans' effectiveness. This can help healthcare providers to make data-driven decisions and improve the overall quality of care.


Electronic Medical Records (EMR) are a digital version of the paper-based medical records traditionally used by healthcare providers. They are designed to improve the efficiency and accuracy of healthcare delivery by allowing for the storage, sharing, and analysis of patient information.

EMR components work together to provide a comprehensive view of a patient's health history, enabling healthcare providers to make informed decisions and provide better care. However, EMRs also raise concerns about data security and privacy. Therefore, EMR systems must be implemented and managed in a way that ensures the protection of patient information.


What is an EMR?

An Electronic Medical Record (EMR) is a digital version of a patient's paper chart. It contains a patient's health information, including medical history, medications, lab results, and more.

What are the key components of an EMR?

The key components of an EMR include patient demographics, medical history, medications, lab results, radiology images, vital signs, progress notes, and treatment plans.

What are the benefits of using an EMR?

The key benefit of EMRs is that they can improve patient care by providing healthcare providers immediate access to a patient's medical history, medications, and lab results. They can also improve the accuracy of patient information, reduce the risk of errors, and increase the efficiency of care. Additionally, EMRs can help healthcare providers track patient outcomes, identify potential health risks, and improve population health management.

Is it secure to store patient information in an EMR?

EMRs are usually designed with security and privacy features to protect patient information. Information is typically stored on secure servers, and access is restricted to authorised users. However, there is always a risk of data breaches, and it is essential to use a reputable EMR system and follow best practices for data security.

How does an EMR integrate with other systems?

EMRs can be integrated with other systems, such as lab, radiology, and pharmacy, to allow for the seamless sharing of information. Additionally, EMRs can be combined with other healthcare systems, such as billing and scheduling systems, to improve workflow and increase efficiency.